I referred to this recently in another topic I made, but I have spoken to a few JWs who do not believe that this scripture is to be taken literally because ecologically it doesn't make sense/seem possible.
New Light on Lions Eating Straw ! ? !
by Open mind 39 Replies latest watchtower beliefs
I knew a number of witnesses (mostly elders, ironically) who thought that this was a JW children's fable along the lines of Santa Claus or the Easter Bunny. These same guys were completely derisive about that stuff of the heart being a second brain, too.
BTW, how did the WT finally back away from the evil thinking heart? Maybe that could be used as a prototype to tone this back as well.
This is not an important teaching by any stretch of the imagination, but it was this teaching that made me finally realize that there was no hope for the JW's
All religions are various mixtures of the seen and the unseen. I can accept that. Most religions are just enough of a mixture of the two that the average, normal person can still function. For example, a religion that teaches that large numbers of people are currently living on the surface of the moon would not have a membership composed of average, normal people, assuming they had any membership at all.
When I was much younger, I thought the JW's had simply 'lost their way.' Mistakes had certainly been made, but these could be corrected, perhaps as those who had made them passed away and were replaced with a younger generation of leaders.
It was this particular teaching; or more precisely, the cyclical stubborness in continuing to teach it decade after decade that made me finally realize that I was missing the point entirely and didn't really know that much about religion at all. There's a big difference between straw and hay and even the bull cannot subsist on straw. An organization that maintained a working farm with a herd of dairy cattle certainly knew this already. If that was not enough, qualified people; JW veterinarians and biology teachers had written them long letters explaining in excruciating detail why some animals were vegetarians and some were not.
To focus on physical facts is to miss the point. It wasn't that they didn't already know the truth about this and other teachings. They simply didn't and don't care. Is the JW organization ever going to change any teaching just for the sake of conformance with physical facts? Never. Certainly not in my lifetime and not in yours as well.
To focus on physical facts is to miss the point. It wasn't that they didn't already know the truth about this and other teachings. They simply didn't and don't care. Is the JW organization ever going to change any teaching just for the sake of conformance with physical facts? Never. Certainly not in my lifetime and not in yours as well.
And here you repeat the disgust Ray Franz points out in his first book at the complete indifference that the Governing Body showed when presented with clear evidence that witnesses in Mexico could buy/bribe their way out of military service while U.S. witnesses were going to federal prison (and worse, that Malawi witnesses were getting beaten in the streets for not being able to buy a stupid ID card.)
They simply could care less - so long as their power and position are amplified and preserved.
things like the Ox pecker
He said pecker.
He he, he he, he he he.
Rub a DUb
I have had elders adamantly say that there would be hunting and fishing in the new system and that people would eat meat.....
The piece is interrupted here by calculated results:
'''
Computed reactions, easiest found (electronic energies, gas phase; reactants and products apart; ±0.9 kcal/mol)

From C#[N+][O-].N#C/C=C/c1ccncc1
  C(=C\c1ncno1)/c1ccncc1   barrier 13.9 kcal/mol, ΔE -55.4 kcal/mol  ([3+2] cycloaddition)
  C#Cc1ccncc1.[C-]#[N+]/C=N\O   barrier 110.0 kcal/mol, ΔE 29.9 kcal/mol
'''
I have had elders adamantly say that there would be hunting and fishing in the new system and that people would eat meat.....
More than one I knew also maintained this, and in limited company indicated that all the "afternoon picnic with the animals" pictures were something like a Walt Disney comic book to keep the great crowd dumb and happy. And, if you think about it, the reality is that someone has to pick up the trash, pump and process the sewage, mow the lawn, etc. etc. etc...new system paradise or not.
Cattle eat HAY - if you put straw in front of them they will not eat it.
Does this mean never ending haymaking to feed all the ex-carnivores in "Paradise"?
(Paradise always refers to a heavenly place in the Bible)
And can some dub explain away how previously vegetarian creatures suddenly got short digestive tract for digesting meat, and hunting instincts after the Flood when God was resting (desisted from creative work?)
Since God has been resting for so long why is dry land still being created?
the lion truly will eat straw.....unfortunately.........the straw will be inside the wildebeest it just ripped to shreds
and for those who say..."actually wildebeest dont eat straw"........your argument is a strawman